Sunday, July 11, 2010

Hot News Of Anushka

Do you know that the famous and glamorous actress ANUSHKA has got married allready. And she has childrens.
THis is the news from Andra Pradesh.

More news will be soon..

Saturday, June 26, 2010



India got her independence in 1947. Our country faced many problems during the British rule. The British exploited the Indian resources for their development and progress. Some of their policies encouraged communalism in our country. It resulted in the division of India into India and Pakistan. Education was not provided properly to the Indian. Even though our government has taken many steps to eradicate the socio-economic problems of India, still we face some problems like communalism, casteism and anti-social practices.


A great hindrance to democracy is communalism. Communalism means placing one’s own community above, even above the nation. This feeling destroys the unity of the country and retards the progress of our country. The partition of India in 1947 was the result of communalism. There are people belonging to different religions in India. In fact the richness of our culture is the result of diverse religious communities. Our cultural heritage is seen in our monuments. The monuments like Sanchi Stupa, Ajanta and Ellora Caves, our famous temples all over India, the famous Taj Mahal and the melodious music of the North and South belong to people of different religions. When we look at any monument we do not think of the community to which the sculpture belong, but the magnificence of the sculpture. From the ancient period we find that we have developed a secular outlook. But today communal unrest sadly disrupts our lives. Education is the best way to eradicate communalism. Education creates a feeling of brotherhood among the people and fosters nationalism. Open University Scheme has been implemented by the Universities to educate the interested mass. Radio, Television and Newspapers play a vital role in the spread of mass education through various programs. The government is trying to spread national integration through television and other mass media.


Casteism is another major problem in our country. In the beginning, castes were formed on the basis of occupation. In course of time, this became hereditary. Slowly casteism became rigid. This has created many problems in our country. This poses a serious threat to national integration. It also proves to be a serious impediment to the progress of our country. The Government of India has taken many steps to improve the condition of Scheduled Castes and Scheduled Tribes. The Constitution of India has abolished untouchability. The Untouchability Offences Act was passed in 1955. This Act makes untouchability a punishable crime. Government has reserved seats in the Lok Sabha and the Legislative Assemblies and grants of stipends are given to them. The Government is using the mass media like television, radio and films, to educate the people against casteism.

Unrelated to the text above, a table of results:
____________
Easiest reactions found, calculated (gas phase, electronic energies; relative to separate molecules; machine-learned potential, ±0.4 kcal/mol)

reaction, reaction energy, barrier (kcal/mol)
N#C/C=C\C(F)F.O >> N#CCC(O)C(F)F  -15.7  51.2
N#C/C=C\C(F)F.O >> N=C(O)/C=C\C(F)F  -9.3  56.5
N#C/C=C\C(F)F.O >> N=C=CC(O)C(F)F  10.6  57.4
N#C/C=C\C(F)F.O >> N#CC(O)CC(F)F  -12.9  59.7
CS(=O)/C=C\C#N.O >> C[S+](O)[CH-]C(O)C#N  12.3  29.1
CS(=O)/C=C\C#N.O >> CS(=O)C(O)CC#N  -17.9  50.8
CS(=O)/C=C\C#N.O >> CS(=O)/C=C\C(=N)O  -10.4  55.3
CS(=O)/C=C\C#N.O >> CS(=O)CC(O)C#N  -15.5  61.0
C=CC#N.O >> N#CCCO  -12.9  51.6
C=CC#N.O >> C=CC(=N)O  -10.4  55.2
C=CC#N.O >> N=C=CCO  14.0  60.1
C=CC#N.O >> CC(O)C#N  -11.6  61.1
C=CC#N.O >> C=C/C=N/O  28.4  91.8
N#C/C=C/N.O >> N#CCC(N)O  -11.6  47.3
N#C/C=C/N.O >> N=C(O)/C=C/N  -9.6  56.8
N#C/C=C/N.O >> N=C=CC(N)O  16.7  60.8
N#C/C=C/N.O >> N#CC(O)CN  -4.1  73.6
____________

Anti-Social Practices:

Isomers by computed energy, kcal/mol (gas phase, electronic energies; best shapes found)

CS(=O)(=O)C([SiH3])c1ccccc1 < CS(=O)(=Cc1ccccc1)O[SiH3] < CS(=O)(=O)/C([SiH3])=C1\C=CC=CC1 < C=S(=O)(O)C([SiH3])c1ccccc1
0.0, 23.0 ± 0.8, 32.3 ± 0.8, 47.7 ± 0.9

C#C/C(Cl)=C\CCl < C#CC(=C)C(Cl)Cl < C#C[C@]1(Cl)C[C@@H]1Cl < ClC=C=C1CC1Cl < Cl/C=C1\[C@@H]2C[C@]12Cl
0.0, 2.2 ± 0.5, 12.0 ± 0.5, 19.1 ± 0.5, 21.5 ± 0.5

OCCC([SiH3])c1ccccc1 < O[C@H]1C[C@@H]([SiH3])C2=CCC=C[C@H]21 < [SiH3][C@H]1CCO[C@@]12C=CC=CC2
0.0, 16.4 ± 0.8, 24.6 ± 0.8

CC(=O)N/C=C\C#N < C=C(O)N/C=C\C#N < CC(=O)/N=C/C=C=N < CC(=O)N=C=CC=N
0.0, 23.3 ± 0.6, 32.4 ± 0.6, 36.6 ± 0.6

CCC(=O)SC(F)CCl < CC[C@]1(Cl)OC[C@@H](F)S1 < C/C=C(\Cl)SC(F)CO
0.0, 6.2 ± 0.6, 20.3 ± 0.7

N=C(S)C(=O)O < O=C/C(S)=N/O < O=C1ONC1S < O=C1SC1NO < O=C=C(S)NO < O=C=C([S-])[NH2+]O
0.0, 43.2 ± 0.4, 49.5 ± 0.4, 60.3 ± 0.4, 67.5 ± 0.4, 89.5 ± 0.5

Cc1cn[nH]c1O < CC(=C=N)C(=N)O < Cc1[c-][nH+][nH]c1O < CC1=[C-]N[NH2+]C1=O < CC1=[C-][NH+]=NC1O
0.0, 12.0 ± 0.5, 46.6 ± 0.5, 68.2 ± 0.5, 79.2 ± 0.5

CC1(CN)CCSN1 < NCC1CCSNC1 < C=C(CN)CCSN < C=C(CC)CNSN < CC1(CCSN)CN1
0.0, 0.8 ± 0.6, 14.9 ± 0.6, 17.7 ± 0.6, 22.4 ± 0.6

CCC(=O)C(=O)C1(C)CCC1 < C/C=C(\O)C(=O)C1(C)CCC1 < CC1(C2(O)CCC2=O)CCC1
0.0, 1.4 ± 0.4, 14.0 ± 0.4

C=C1CC1C(C)=C=S < C/C=C1\SCC12C=C2 < CC#CSCC1=CC1
0.0, 7.5 ± 0.6, 27.5 ± 0.6

Some of the anti-social practices are bribery, corruption and smuggling. Bribery is called a white collar crime. Bribery usually occurs in connection with contracts, construction works, grant of licenses, purchase of land, etc. Bribing at all levels is a crime. Both the bribe giver and bribe taker are criminals. The Government of India has passed the Prevention of Corruption Act in 1947. The term corruption implies all illegal and anti-social activities. It also includes illegal gratification, misuse of power, undue influence in elections, etc. Smuggling is another anti-social activity. Gold, diamond, electric goods and drugs are mainly smuggled from foreign countries to India. Snake skins, crocodile skins, Pancha Loha idols, etc,. are smuggled from India to foreign countries. The Central Excise and Customs Departments are in charge of arresting these smugglers in order to prevent smuggling.

Growth of Population:

The rapid growth of population is one of the biggest obstacles to the progress of our country. Scientific advancements in medicine have lowered the death rate. Along with this higher birth rate also added to the increasing population. In 1951, our population was about 361 millions. In 1981, it was about 685 million. In 1991, it was about 843 millions and in 2001, it was about 1027 millions. India is considered to be the second most populous country. For the steady progress of our country the growth of population must be checked. As our resources are limited, over population will lead to poverty and unemployment. It will also lower standard of living.

The government is taking several measures to control over population by effective propaganda through mass media about family planning programmes, and spread of education particularly among women. Most educated people prefer to have a small family so as to have better standard of living.

Environment awareness:

The greatest impact of man on the environment is pollution. The balance of the eco system is delicate. Pollution affects not only air, water and land but also the organisms in the biosphere. When harmful substances contaminate the environment in large quantities, the eco system is unable to absorb them and the flow of energy form one sphere to another is distributed. This results in the breakdown of the balance in ecosystem and degradation of the environment. Air pollution and water pollution affect the environment. Some plants and animals have become extinct due to these environmental change. It has resulted in the depletion of resources. Man cannot live without progress. But he has to understand that progress does not mean the destruction of environment. He has to learn to live in harmony with the environment. He must try to maintain. He must try to maintain the delicate balance of the ecosystem.

Human body has a control mechanism to fight diseases. It is called immune system. The white blood cells fight invaders successfully. But they fail when a virus called Human Immuno Deficiency Virus(HIV) enters into the human body. This virus destroys the immune system itself. If the immune system is weakened, the person may be affected by all kinds of inflations. Common infections like colds and flu may also become untreatable.

After getting the infection, the stage of AIDS may take anywhere from a few months to 10 or 15 years to develop. The person will not be aware of it and feels as healthy as anyone else. Once AIDS set in, the individual will be quite sick and death follows soon. There is no drug or vaccine to cure this disease.

Aliens exists on other planets


Titan’s Chemical Composition Offers Hints Of Life: Nasa Researchers

Scientists at US space agency Nasa have found vital clues to suggest that primitive aliens could be living on Titan, one of the Saturn’s biggest moons.

On the basis of chemical composition found on Titan’s surface, the experts believe that life forms have been breathing in the planet’s atmosphere and also feeding on its surface’s fuel. The research based on the analysis of data sent from Cassini probe has been detailed in two separate studies.

The first paper, in the journal Icarus, shows that hydrogen gas flowing throughout the planet’s atmosphere disappeared at the surface. This suggested that alien forms could breathe.

The second paper, in the Journal of Geophysical Research, concluded that there was lack of chemical on the surface as it had been possibly consumed by the living aliens, the Telegraph reported.

“We suggested hydrogen consumption because it’s the obvious gas for life to consume on Titan, similar to the way we consume oxygen on Earth”, said Chris McKay, an astrobiologist working at Nasa. “ If these signs do turn out to be a sign of life, it would be doubly exciting because it would represent a second form of life independent from water-based life on Earth.”

Professor John Zarnecki, of the Open University, said: “We believe the chemistry is there for life to form. It just needs heat and warmth to kick-start the process. “In four billion years’ time, when the sun swells into a red giant, it could be paradise on Titan.”


Titan’s Chemical Composition Offers Hints Of Life: Nasa Researchers

Scientists at US space agency Nasa have found vital clues to suggest that primitive aliens could be living on Titan, one of the Saturn’s biggest moons.

On the basis of chemical composition found on Titan’s surface, the experts believe that life forms have been breathing in the planet’s atmosphere and also feeding on its surface’s fuel. The research based on the analysis of data sent from Cassini probe has been detailed in two separate studies.

The first paper, in the journal Icarus, shows that hydrogen gas flowing throughout the planet’s atmosphere disappeared at the surface. This suggested that alien forms could breathe.

The second paper, in the Journal of Geophysical Research, concluded that there was lack of chemical on the surface as it had been possibly consumed by the living aliens, the Telegraph reported.

“We suggested hydrogen consumption because it’s the obvious gas for life to consume on Titan, similar to the way we consume oxygen on Earth”, said Chris McKay, an astrobiologist working at Nasa. “ If these signs do turn out to be a sign of life, it would be doubly exciting because it would represent a second form of life independent from water-based life on Earth.”

Professor John Zarnecki, of the Open University, said: “We believe the chemistry is there for life to form. It just needs heat and warmth to kick-start the process. “In four billion years’ time, when the sun swells into a red giant, it could be paradise on Titan.”


Wednesday, June 16, 2010

Radar and its types


A variety of radars have been developed and they are classified based on
1. The signal transmitted.
2. The target of interest and
3. The frequency of operation.

Some of the commonly used radars are discussed as follows.


The radar transmitter transmits a continuous signal rather than a pulse one. The echo signal can be easily distinguished from the transmitted signal as there will be a shift in the frequency of the echo signal due to the DOPPLER EFFECT. Also, the echo signal’s strength is many times lower than the transmitted signal strength.
Using a CW radar, the relative velocity of a target can be determined. The drawback of a CW radar is that the range of the target cannot be determined.


The MTI radar transmits a train of electromagnetic pulses. This radar system is capable of distinguishing a moving target from the non-moving objects. The non-moving objects in atmosphere that intercept the transmitted signal and scatter it are called CLUTTER. Since there will not be any DOPPLER frequency shift from fixed targets, as there is no relative motion, they are easily identified from the moving target. The echo from the moving target has the varying frequencies due to DOPPLER EFFECT.


A tracking radar system locks on to a particular target, measures its coordinates and provides data from which the future course of the target can be predicted.
The tracking radar is similar to other radars except that the antenna beam of a tracking radar is made to look at the target always. This is achieved by a servomechanism activated by error signals. The error signals is obtained using several techniques, viz. sequential lobing, conical scan and simultaneous lobing.


Radar systems find their applications on the ground, in the air, on the sea and in space. The ground based radars have been used in the detection, location and tracking of aircraft or space targets. The shipboard radars are used to navigate the ships and to locate buoys, shorelines and other ships. They are also used to observe aircraft. The airborne radars are used to detect land vehicles, ships and aircraft. However, the principal application of airborne radar is for mapping of land storm avoidance and navigation. In space, radar is used for remote sensing purposes.

Megger(working principle)


Megger is the most portable insulation tester. It is used to remove very high resistances of the order of meg ohms.

The instrument works on the principle of ratiometer/ohmmeter. The required deflection torque is produced by both the system voltage and the current. Due to interaction between the magnetic fields produced by the voltage and the current, the deflecting torque is produced. The required coils are so positioned that the deflecting torque is proportional to the ratio, V/I.

It consists of
i. A small hand drives d.c. generator
ii. A moving element which has 2 coils, a deflecting coil (or current coil) and a controlling coil (or potential coil)
iii. Calibrated scale in mega ohms.
iv. Pointer and
v. Permanent Magnet.
The two coils are rigidly mounted at right angles to each other. They are connected to the small hand driven generator. The coils move in the air gap of a permanent magnet. To protect the coils under short circuit, a limiting resistor is connected in series with the coils.

Resistance to be measured is connected across the test terminals i.e. connected in series with the deflecting coil and across the generator. When currents are supplied to the coils, then they have torques in opposite directions.
If the resistance to be measured is high, no current will flow through the deflecting coil. The controlling coil will, therefore, set itself perpendicular to the magnetic axis and hence, sets the pointer at infinity.
If the resistance to be measured is small, a high current flow through the deflecting coil and the resulting torque sets the pointer to zero.
For intermediate values of resistances, depending upon the torque production, the pointer is set at a point between zero and infinity.
The hand driven generator is of permanent magnet type and it is designed to generate from 500 to 2500 volts.


FAX - Facsimile

This is a telecommunication service for the transmission and reception of picture information like photographs, drawing, weather maps, etc. The picture or any document to be transmitted is mounted on a cylinder and it is scanned by a photocell linked to the cylinder. The photocell produces an electrical analog signal as a voltage variation depending upon the intensity of the light and dark spots on the document. The electrical signal thus produced is converted into frequency variations and transmitted through a telephone line. At the receiving end, the frequency variations are converted back into corresponding voltage variations that is given to a plotter for reconstructing the original picture or document. Thus a photocopy of the original picture is obtained at a distance. Similar to a telephone signal, the FAX message also occupies a bandwidth of 4 kHz.


Computers have undergone revolutionary changes with the advent of integrated circuit technology. Before the appearance of these modern technologies, one of the most popular input devices was the CARD READER. The data to be fed into computer are punched on these cards using punching machines. Computer punch card is a special card of size of 7.5” x 3.25” x 0.007”. It has 12 rows and 80 columns. A special device called punching machine, whose key board is similar to the key board of modern computers, was used to punch data and information on the card. Each character punched will produce a unique set of holes, row-wise in the particular column where the character is punched. The advent of modern technologies has made cards and card readers obsolete.


For browsing on the internet, the following tools are available.
1. Who is – refers to identification of persons.
2. Finger – provides information like username, who has last logged in, how long his session had been idle, when he has viewed his last E-mail etc.
3. UU commands – information could be received about machines connected to Internet by UUCP (Unix to Unix copy).
UU Hosts – information is received about a particular site, who is responsible for it and what sort of UUCP connections it has with other sites.
UU Where – displays the path between the machine, the user is currently using and the site machine.
4. Gopher – Gopher is a software protocol designed to search, retrieve and display documents from remote sites on internet.
5. WAIS – Wide Area Information Service. It is a software protocol having the capability of searching more than one data line. The user has the provision of choosing the data for his requirement. Then he submits the query and gets the response for the query.
6. World Wide Web (WWW) – It is the most important aspect of Internet and has accelerated the growth of Internet. It is an easy to use, point and click graphical interface. It is highly interactive having graphics, text, sound and animation, etc. It is used as a market place, art gallery, library, community centre, school, publishing house, etc. There are search tools like web index and search engines to enable the information searches and discover them more effectively.

Sunday, June 13, 2010

Singam newly updated stills

Surya's Stills from the movie Singam

Actor: Surya

Actress: Anushka

Director: Hari

Music: Harrish Jayaraj